And Donor Makes Three
How to explain assisted conception to your child
Most parents get a little nervous the first time their child asks the question, "Where do babies come from?" Usually the answer can be straightforward, something like: "When two people love each other they can make a baby together." This answer is short and sweet and often enough to begin the ongoing conversation about intimacy, sexuality, and family most parents hope to have with their children as they grow.
But when a child was conceived through donor conception – egg or sperm – the question and the answer are a bit more complicated. And although it might make you squirm, this innocent question is an important step in a child's journey to understanding himself and the people around him.
What is donor conception?
Donor conception means using a donated gamete to conceive a child. A gamete is a reproductive cell, such as a mature sperm or egg, capable of joining with a gamete of the opposite sex. This produces the fertilized egg that will grow into an embryo, then a fetus, and eventually a baby. Families choose donor gametes when there is no other way to conceive a child or if a parents' DNA increases the risk of passing along a life-threatening genetic condition.
Some other reasons for using donor conception include: infertility (which affects about 10 percent of the population), advanced maternal age (being older than 35), being in a same-sex couple, and choosing to have a child without a partner.
Should kids know?
The American Society for Reproductive Medicine recommends families explain the use of donor conception to their children because research shows that secrecy about a child's origins is generally detrimental to a child's mental health. When the need for donor gametes is most obvious (like in families with gay or lesbian parents), children typically grow up being aware of it. For parents who've experienced infertility, qualms about how to start this conversation can sometimes get in the way of telling their children.
Why some parents postpone
Discovering that you cannot conceive a child without a donor gamete is a life- altering event. At best, it's a significant emotional adjustment, and at worst, it's a trauma. Many parents are busy with their own internal conversations about donor conception as they move slowly toward acceptance of this new reality. And parents' thoughts and feelings about the decision may remain unresolved even after the baby finally arrives. So it's natural to be nervous talking about it when that baby is old enough to ask.
Other parents may put off the conversation because they worry it could be painful and stigmatizing for their children and for themselves if the news becomes public knowledge. (And anyone who's ever told a 4-year-old anything knows it may soon be broadcast widely.) And for many families, talking in specifics about the donor can be strange and uncomfortable – especially because many families have little information.
Why parents shouldn't wait
When parents delay talking with their children, they miss the opportunity to make donor conception one of the basic things a child knows and accepts about himself from a young age. By hearing their story early, children are able to learn the intricacies and implications of assisted conception over time (rather than having to digest a lot of new information at once), just as they learn about so many other things that define their families and themselves. It becomes a natural part of their story.
4 tips to talking about donor conception with your child
Start early. When you begin the conversation early – even before your child can understand the specifics – it gives you time to get used to talking about donor conception. You also have the chance to identify and manage any painful feelings that remain from the decision to use a donor, and you will get practice telling your story. Soon it will come naturally to you and get easier to tell.
Remember that children will be curious. Children will approach the idea of donor conception with interest because they have no preconceptions about what is the "right" or typical way to be conceived, or who "should" be in a family. That's a good thing. It will remind you that what truly matters is the inquisitive person in front of you who resulted from your efforts. It also means you don't have to spend a lot of time trying to justify the situation. For them, it will just be another part of the world that you are explaining to them.
Keep it simple. Explain that three things are needed to make a baby: a special cell (sperm) from a man, a special cell (egg or ovum) from a woman, and a special place inside a woman's body for the baby to grow.
Also explain that sometimes these three parts come from the two people who will be the baby's parents, and sometimes another person is needed to help make the baby. It is possible that two or more people, called donors, may be needed to make a baby. If you want to, you can talk about the donor that helped your family and share any facts about him or her.
Emphasize love. Let your child know how much you and her other parent love each other and how that love gave you the determination to create a family. Or, for single parents, how you had so much love to share that you worked hard to create your child and your family.
Though it's great to start early, it's also never too late. One study about how adolescents perceive donor conception suggests that teens are able to empathize with their parents' effort to create a family. The teens recognized the difference between a parent and a donor and were aware that donor conception did not change the role of parents in their children's lives. In the study, the teenage participants felt strongly that children are entitled to this information because it's relevant to their identity.
And they are exactly right. Families begin when parents conceive the idea of a child. The child grows first in the mind of each parent as they make plans to get pregnant and dream about the future. So when children ask where babies come from, they are also inquiring about your thoughts and feelings during the process. In essence, they are asking, "How did you decide to bring me into your family?" What they most want to hear from you is, "Listen, this is the story of how I began to think of you! This is the beginning of our family."
A version of this article originally ran on Psychology Today and is reprinted here with permission from the author.

[Exercise]
Keep only the lines below with "mol".

[Given]
~~~
Calculated reactions, lowest barriers found (gas phase, electronic energies; products apart; closed-shell steps only)

product, reaction energy, barrier (kJ/mol)

**NC(=O)C(=O)c1ccc(Cl)cc1**
N=C(O)C(=O)c1ccc(Cl)cc1	61 ± 4	207 ± 4
O=C1NC2(C=CC(Cl)=CC2)C1=O	190 ± 4	381 ± 4
O=C1N[C@H]2C=C(Cl)C=C[C@@H]2C1=O	151 ± 4	407 ± 4


**CC(C)C(=O)C(=O)c1ccccc1**
CC(C)=C1OC2CC=CC=C2C1=O	118 ± 2	417 ± 2


**CC(=O)OC(=O)C(=O)CO**
C=C=O.O=C(O)C(=O)CO	104 ± 2	160 ± 2
CC1(O)OC(=O)/C(=C\O)O1	-20 ± 2	226 ± 2
CC(=O)OC(=O)/C(O)=C\O	-1 ± 2	319 ± 2
C=C(O)OC(=O)C(=O)CO	78 ± 2	324 ± 2
C=O.CC(=O)OC(=O)C=O	101 ± 2	438 ± 2


**N#CCC(=O)C(=O)CCl**
N#C/C=C1/OC1(O)CCl	118 ± 3	203 ± 3
N=C1CC(=O)/C(=C/Cl)O1	1 ± 3	302 ± 3
N#CCC(=O)/C(O)=C\Cl	16 ± 3	303 ± 3
N=C=CC(=O)C(=O)CCl	66 ± 3	334 ± 3


**COc1ccc(C(=O)C(=O)S(C)(=O)=O)cc1**
COc1ccc(C(=O)S(C)(=O)=O)cc1.[C-]#[O+]	-23 ± 5	162 ± 5
C=S1(=O)OC2C=C(OC)C=CC2C(=O)C1=O	307 ± 5	393 ± 5


**O=CC(=O)C(=O)O**
O=CC1(O)OC1=O	106 ± 1	160 ± 1
O=C=CO.O=C=O	26 ± 1	167 ± 1
O=C1OC(O)C1=O	34 ± 1	193 ± 1
O=CC(=O)O.[C-]#[O+]	-22 ± 1	226 ± 1
O=C(O)[C]O.[C-]#[O+]	190 ± 1	240 ± 1
O=CO[C]O.[C-]#[O+]	163 ± 1	262 ± 1
O=C=O.O=CC=O	-47 ± 1	306 ± 1

-----

Computed reactions and their energies (gas phase, electronic energies; products apart; ±0.4 kcal/mol)

# C=C(CC)C(=C)OCCC

| product | reaction energy (kcal/mol) | kind |
|---|---|---|
| CCCOC1=C(CC)CC1 | 9.4 | ring closure (ring of 4) |
| C=C(CC)C(C)=O.C=CC | 4.5 | loss of propene |
| C=C(CC)[C-](C)/[O+]=C/CC | 40.3 | [1,4] hydrogen shift |
~~~

[Solution]
product, reaction energy, barrier (kJ/mol)
Computed reactions and their energies (gas phase, electronic energies; products apart; ±0.4 kcal/mol)
| product | reaction energy (kcal/mol) | kind |